Saturday, July 25, 2009

all that has (not) gone bonkers

i'm having headache from laying on the bed too much. it's saturday noon, and i really don't feel like doing anything else. you know, i had plan to wash my car since i saw the rims were all dirty and yellow when we exhanged the punctured tyre. ok not we, but this guy from nissan emergency line that came for my rescue when i found out my front wheel went punctured in orchard's far east plaza carpark around friday midnight, in what was a fitting ending to my harry potter half blood prince night out.

but now i just don't feel like washing anything. hey it's weekend, why do i need to do something that i don't feel like it? i already have the whole weekdays for that.

by the way, is it me or the weeks have gone by so fast nowadays? one minute it's saturday and before i know it, it's already another saturday and i'm delaying the car wash plan to yet another week. it's horrifying. it's like some magical being somewhere is fast forwarding the time.

people said time flies when you're having fun, which i think should be true because if so, we don't put convict in prison if 10 years prisonment feels like 10 minutes. especially not when you get beaten and forced to eat faeces in the cell as were revealed during the recent singapore courtroom trial.

well you see, at least people here got fair hearings and their grieves answered, unlike in malaysia where you could get killed in the most suspicious ways but yet nobody cares when the killers are part of the government body.

nah i'm not gonna venture much on that here now. apparently if you have decided which side of the story you want to believe, there's little other people could do to change your mind. it's like the religion. each people believe wholeheartedly in their religion, thinking others are plain wrong, when the fact is there should be a greater truth out there and yours might or might not be it.

what i'm saying is, we should open our minds and see sense. when you think we should leave that MACC murder case solely to the police investigation when we all know police and the MACC are under one umbrella, you're obviously deluded in your own perfect little world.

the best thing is, i'm not in that country, and if that young ex-model kelantanese princess could escape her allegedly abusive prince husband only when they were in singapore with all those bodyguards, god knows we are in safe hands here. it's such a black period there back home, sometimes you just wish you wake up one day and it's already the 13th general election when we have the chance once more to make things right. which mind you, at the rate the weeks seem to blast past by me nowadays, shan't be too long.

being away from home, my year has been particularly not too bad if i'm being honest. just yesterday, we booked our way to boracay island in the phillipines for a holiday in november. i heard it's a lovely paradise beach there that is one of the top beaches in the world. how promising is that? i'm so excited. and not that i have nothing to look forward too until november. i have yogyakarta borobudur trip in 2 weeks time, and then macau and hong kong trip after my hari raya break. all i got to say is, so far i've been truly blessed.

i mean, who cares if my rims are all dirty and yellow?


Thursday, July 16, 2009

Next comes a data listing. The article continues afterwards.
<<<
[1,5] hydrogen shift: 15 computed examples (gas phase, electronic energies; closed-shell steps only)

barrier in kJ/mol
OC(=[OH+])Cc1cccs1 → O=C(O)Cc1ccc[sH+]1: 58 ± 3
OC(=[OH+])Cc1ccco1 → O=C(O)CC1=[O+]C=CC1: 80 ± 2
N=C([O-])Cc1cccs1 → NC(=O)Cc1[c-]ccs1: 89 ± 3
C=NC(=O)C1=CC(C)C(C)=N1 → C=NC(=O)C1=NC(C)C(C)=C1: 114 ± 3
O=C/C=C1\CNO1 → O/C=C\C1=CNO1: 139 ± 2
CC(C)=C(N)/C(N)=C/Br → C=C(C)/C(N)=C(/N)CBr: 148 ± 3
C=C(C)C1=C(C)CCC1=C → C=C1CCC(=C)C1=C(C)C: 169 ± 2
CC#CC1=C(C)CC(C)O1 → C=C1CC(C)OC1=C=CC: 207 ± 2
CC/C(CO)=N/C=N → CCC(=C/O)/N=C\N: 218 ± 2
C=C=C(C)[C@H](N)[C@@H](Cl)OC → C#C[C-](C)[C@H]([NH3+])[C@@H](Cl)OC: 236 ± 3
CSC(C#CC=O)CO → CSC(=C=C=CO)CO: 262 ± 3
C=C/C(C)=C(/C)C(=O)O → C=C(C(=O)O)/C(C)=C\C: 276 ± 9
C=NC(=O)C1=CC(C)C(C)=N1 → C=NC(=O)C1=NC(=C)C(C)C1: 330 ± 3
BCC1CO/C1=C\C#C → BCC1=C(C=C=C)OC1: 334 ± 3
C=C(C=O)/C=C(\O)CCC → CC/C=C(O)\C=C(\C)C=O: 378 ± 2

-----

Calculated reactions, lowest barriers found (gas phase, electronic energies; products apart; closed-shell steps only)

# CC(C)NNC=C=C=O

| product | reaction energy (kcal/mol) | barrier (kcal/mol) |
|---|---|---|
| CC(C)N/N=C/C=C=O | -10.0 ± 0.6 | 44.9 ± 0.6 |
| CC(C)=N.N=CC=C=O | -15.3 ± 0.6 | 47.3 ± 0.6 |
| CC(C)NC(=C=O)C=N | -21.9 ± 0.6 | 67.4 ± 2.1 |
| C.C/C=N\NC=C=C=O | +12.6 ± 0.6 | 99.4 ± 0.6 |


# CC1OCC=NS1

| product | reaction energy (kcal/mol) | barrier (kcal/mol) |
|---|---|---|
| C=CN=S.CC=O | +37.9 ± 2.1 | 49.2 ± 2.1 |
| C=COC/C=N\S | +20.0 ± 0.5 | 70.2 ± 0.5 |
| C=CS/N=C\CO | +14.5 ± 0.5 | 72.6 ± 0.6 |
| C=CNSC(C)=O | -6.7 ± 0.5 | 79.7 ± 0.5 |


# C=NCNN=S

| product | reaction energy (kcal/mol) | barrier (kcal/mol) |
|---|---|---|
| C=NC/N=N/S | +1.4 ± 0.4 | 30.0 ± 0.4 |
| C=NCSN=N | +2.0 ± 0.4 | 31.8 ± 0.4 |
| [S-][NH+]1C=NCN1 | +2.1 ± 0.4 | 46.4 ± 2.1 |
| C1=NCSNN1 | -18.9 ± 0.4 | 56.8 ± 0.4 |


# C=NC(=O)C1=CC(C)C(C)=N1

| product | reaction energy (kcal/mol) | barrier (kcal/mol) |
|---|---|---|
| C=NC(=O)C1=NC(C)=C(C)C1 | -2.5 ± 0.8 | 26.9 ± 0.8 |
| C=NC(=O)C1=NC(C)C(C)=C1 | -1.6 ± 0.8 | 27.2 ± 0.8 |
| C=NC(=O)C1=NC(C)(C)C=C1 | -0.2 ± 0.8 | 39.8 ± 0.8 |
| C=NC(=O)C1=NC(C)=CC1C | -0.3 ± 0.8 | 45.1 ± 0.8 |
| C=[N+]1C([O-])=C2N=C(C)[C@H](C)[C@H]21 | +43.1 ± 0.8 | 52.9 ± 0.8 |
| C=NC(=O)C1=NC(=C)C(C)C1 | +2.6 ± 0.8 | 79.0 ± 0.8 |
| C=NC(=O)C1=N[C@H](C)[C@H]2C[C@@H]12 | +11.6 ± 0.8 | 80.0 ± 2.1 |


# ClC12CN(C1)SO2

| product | reaction energy (kcal/mol) | barrier (kcal/mol) |
|---|---|---|
| C=[N+]([S-])CC(=O)Cl | -28.3 ± 0.5 | 28.5 ± 0.5 |
| C=NC/C(Cl)=[O+]\[S-] | +11.1 ± 0.5 | 46.2 ± 2.1 |


# CC1=CC1N(O)SN

| product | reaction energy (kcal/mol) | barrier (kcal/mol) |
|---|---|---|
| CC(=C/SN)/C=N/O | -47.2 ± 0.6 | 47.7 ± 0.6 |
| C/C(O)=C/C=N/SN | -73.6 ± 0.6 | 56.5 ± 0.7 |


# CC[C@]1(Cl)N2C[C@]21CN

| product | reaction energy (kcal/mol) | barrier (kcal/mol) |
|---|---|---|
| CCC1=NCC1(Cl)CN | -22.0 ± 0.6 | 31.1 ± 0.7 |
| C=N/C(CN)=C(\Cl)CC | -17.6 ± 0.6 | 41.6 ± 2.1 |
| C/C=C1\N2CC12CN.Cl | +27.8 ± 0.6 | 42.3 ± 0.6 |


# CN1C[C@H]2[C@](C)(Br)C[C@]21C

| product | reaction energy (kcal/mol) | barrier (kcal/mol) |
|---|---|---|
| CNC[C@@H]1C(C)=C[C@@]1(C)Br | -3.6 ± 0.7 | 57.5 ± 0.7 |
| C=CC(C)(Br)C/C(C)=N/C | -14.2 ± 0.7 | 59.2 ± 2.1 |
| C=NC.CC1=CC(C)(Br)C1 | +16.4 ± 0.7 | 60.6 ± 2.1 |
>>>

the thorny affair

i'm under informal quarantine now. ok, the actual words from the doctor were for me to rest at home and recuperate, which i then translated as, to do intensive facebooking and catching up with my blog.

so let me backtrack a little bit.

i want to write about the durian farm visit a couple of weeks back.

you'd think what's so special about going to some far far away places just to eat some durians, right? well let me tell you something about durian.

durian eaters are like cult members. they could go all extreme. they could splurge their money on the expensive clones, they find ways to smuggle the pungent fruit where its forbidden and for our case, travel hundred of miles just to hunt for it.

one more thing.. it's usually worth it.

i found this particular forum in the internet discussing about good durian farm places. it's not hard, you just google 'malaysia good durian farm' and everything pops out in a list, waiting to get laid.

the most prominent one from the conversations is the one in segamat. now, that sleepy town of segamat in malaysia's southern state of johore is well known for its durians. which makes me wonder actually, because it's not like segamat has different climate than the rest of the country. still, if you sell durian and you claim they're from segamat, you could bring the price up the sky.

ok so i set up my GPS that early morning and left north. the trick is, to cross the singapore-malaysian border before 7am because that's when the traffic normally starts to get congested. picked up some friends in johore baharu and then we convoyed towards the malaysian north-south highway.

tangkak town, heard that its well known for its textile

we took the tangkak exit, about 200km north from the singapore border. after the toll, we turned right, and travel about 30km more passing through tangkak town, then some palm oil plantation and sugar cane farm until we see a signboard to kg teratai. we took the right junction right and travelled about 3km deep and voila, we were there!

the target destination, kg teratai durian farm

the place is actually a just small shelter that have lots of durians just brought over from the trees. we paid RM22 and we could eat all that we want the whole day! well, theoretically, because normally you'd stop after an hour or two because they are very filling, and you'd be burnt hot by then haha... durian will make your body hot after consuming.

there are lots of durian types. normal village durian is the common, cheaper ones with thin meat and big seeds inside. the cloned durians like the D-series, XO and the most famous Mountain Cat King, have fleshier meat and smaller seeds. That's why they are more expensive, sometimes can reach about RM20 per kg.

Calculated reactions, lowest barriers found (gas phase, electronic energies; products apart)

Reactions of CCC/C(F)=C\C=N

| product | barrier (kJ/mol) | reaction energy (kJ/mol) |
|---|---|---|
| CC/C=C(F)/C=C\N | 192 ± 2 | -3 ± 2 |
| CC/C=C(F)\C=C/N | 199 ± 2 | 0 ± 2 |
| CCCC1(F)C=CN1 | 221 ± 2 | 74 ± 2 |
| C=C.C=C(F)CC=N | 266 ± 2 | 127 ± 2 |
| C[C@H]1C[C@]1(F)/C=C\N | 301 ± 9 | 49 ± 2 |
| CCC=C=CC=N.F | 321 ± 2 | 106 ± 2 |

---

Reactions of CC[C@](C)(Cl)C[C@H](C)OC

| product | barrier (kJ/mol) | reaction energy (kJ/mol) |
|---|---|---|
| C/C=C(/C)CC(C)OC.Cl | 195 ± 3 | 83 ± 3 |
| C/C=C(\C)CC(C)OC.Cl | 213 ± 3 | 84 ± 3 |
| C=CCC(C)(Cl)CC.CO | 298 ± 3 | 78 ± 3 |
| C.CC[C@](C)(Cl)[C@@H](C)C=O | 422 ± 9 | 7 ± 3 |
| C.CCC(C)(Cl)/C=C/OC | 471 ± 3 | 81 ± 3 |

---

Reactions of CCC/C=C(\C=S)N=O

| product | barrier (kJ/mol) | reaction energy (kJ/mol) |
|---|---|---|
| CC/C=C/C(=C\S)N=O | 96 ± 3 | -13 ± 3 |
| CC/C=C\C(=C/S)N=O | 100 ± 3 | -11 ± 3 |
| CCCC1ON=C1C=S | 131 ± 3 | -29 ± 3 |
| C[C@H]1C[C@H]1/C(C=S)=N\O | 180 ± 3 | -35 ± 3 |
| CCC1CC(N=O)=CS1 | 194 ± 3 | -91 ± 3 |
| C[C@H]1C[C@H]1/C(=C\S)N=O | 230 ± 3 | 15 ± 3 |
| C=C/C(=C\SCC)N=O | 246 ± 3 | 2 ± 3 |
| C=C.C=CC(C=S)N=O | 267 ± 3 | 148 ± 3 |


Calculated reaction path (gas phase, no zero-point energy; from a machine-learned potential, ±0.5 kcal/mol)

O=C=NC#CC=O → O=C1N=C=C=CO1 (ring closure (ring of 6))

8
reactant, positions in Å
O -1.40 -0.83 -2.41
C -1.64 -0.63 -1.24
C -0.64 -0.24 -0.28
C 0.19 0.08 0.54
N 1.04 0.43 1.49
C 2.22 0.67 1.58
O 3.33 0.93 1.83
H -2.66 -0.73 -0.84

8
transition state, 43.1 kcal/mol above the reactant
O 0.16 -0.24 -0.95
C -1.04 -0.38 -0.56
C -1.41 -0.16 0.79
C -0.35 0.16 1.38
N 0.90 0.40 1.43
C 1.46 0.25 0.24
O 2.47 0.32 -0.32
H -1.75 -0.67 -1.34

8
product, 35.6 kcal/mol relative to the reactant
O 0.29 -0.19 -0.85
C -1.02 -0.35 -0.46
C -1.47 -0.17 0.82
C -0.34 0.16 1.38
N 0.87 0.38 1.40
C 1.31 0.18 0.03
O 2.42 0.30 -0.34
H -1.61 -0.64 -1.32

Bond lengths, start to saddle to product (Å; atoms in order): O1-C6 5.60, 1.82, 1.40


CNP(C)C → C.C/N=P/C (loss of methane)

15
reactant, positions in Å
C 0.09 -1.01 -2.05
N -0.10 -0.96 -0.60
P -0.67 0.49 0.08
C 0.86 1.46 0.42
C -0.98 -0.11 1.78
H 0.20 -2.04 -2.37
H -0.80 -0.60 -2.52
H 0.95 -0.44 -2.40
H 0.67 -1.41 -0.11
H 1.59 0.87 0.99
H 0.61 2.35 0.99
H 1.31 1.77 -0.52
H -1.81 -0.81 1.77
H -1.23 0.74 2.41
H -0.10 -0.60 2.19

15
transition state, 86.4 kcal/mol above the reactant
C -0.18 -1.06 -2.07
N -0.29 -0.98 -0.61
P -0.73 0.49 -0.03
C 1.34 1.02 0.51
C -1.10 0.07 1.70
H 0.25 -2.03 -2.33
H -1.16 -0.99 -2.56
H 0.46 -0.29 -2.51
H 0.78 -0.12 -0.04
H 1.92 0.42 1.21
H 0.94 1.87 1.04
H 1.95 1.37 -0.32
H -2.13 -0.29 1.70
H -1.03 0.94 2.35
H -0.45 -0.73 2.04

15
product, 22.5 kcal/mol relative to the reactant
C -0.76 -1.05 -2.34
N -0.92 -0.95 -0.90
P -1.33 0.44 -0.29
C 2.28 0.89 0.94
C -1.41 0.08 1.50
H 0.24 -1.43 -2.55
H -1.46 -1.79 -2.72
H -0.90 -0.11 -2.88
H 1.78 -0.00 0.58
H 2.94 0.63 1.77
H 1.55 1.62 1.27
H 2.87 1.32 0.13
H -2.42 0.29 1.86
H -0.72 0.73 2.03
H -1.16 -0.97 1.68

Bond lengths, start to saddle to product (Å; atoms in order): N2-H9 1.01, 1.49, 3.22; P3-C4 1.84, 2.20, 3.84; C4-H9 2.92, 1.38, 1.09


CS/C(O)=C(/C)C(C)F → CC(=C=O)C(C)F.CS (loss of methanethiol)

20
reactant, positions in Å
C -1.01 -0.09 -2.85
S 0.68 -0.24 -2.21
C 0.54 0.76 -0.77
O 0.40 2.10 -1.00
C 0.58 0.31 0.50
C 0.58 1.27 1.65
C 0.59 -1.15 0.83
C -0.57 -1.58 1.69
F 1.77 -1.42 1.55
H -1.71 -0.63 -2.21
H -1.00 -0.54 -3.84
(end of the data)

those that we feasted on. there are yellow, bright orange and whitish...

for our eyes they might just look the same, green and thorny but there are ways to identify them. for instance, the mountain cat durian has distinct orange star at the bottom.

mountain cat durian, the most expensive clone

we had fun there. although the mountain cat durian was not included in the eat-all-you-can durian buffet, they gave us one to sample, and that was good enough. i mean, the rest of them tasted divine too. as the durians just fall off the trees the night before, the fleshy meat inside has not turn mushy.

opening the durian, and me fooling around haha

i plan to go there again next year.


Thursday, July 02, 2009

the way he makes me feel

i'm overly efficient today. it's just 3pm and i'm proud to say i've finished my work. not only my work, but my colleague's work too. she's down with fever today.

you know, getting fever today is a big deal. hearing people getting fever is just like hearing an interesting gossip that is worth to be passed around.

because having fever could mean getting the recent H1N1 virus outbreak, and being the first in our company will really make you popular. i bet people would even get jealous, because when else could you rest at home with nobody questioning your mc?

ok even if we do get H1N1, what's the big deal anyway? nobody dies yet, and none even seriously ill. thus, that 7 days quarantine really sounds like a good deal.

so anyway, my fellow colleague is away. actually my boss is away too. he is down with flu. you see, that just showed that i don't mingle with my boss much. either he only concentrates on someone doing more important stuff (read : that colleague of mine that got fever) or he trust me running my own show.

i prefer to think it's the latter. because gosh, i must be on fire since yesterday night when i stayed back late after work despite no overtime pay and no aircond. it really has been awhile since i lend myself top charity like this.

partly i guess because of michael jackson. he might have passed away unexpectedly last week but as far as i'm concern, or most of everybody else's concern for that matter, he's more alive now than ever.

i mean, when else could you have michael jackson's songs and performances played over and over again in pc, mp3 and youtube? i caught few of my collagues watching the history world tour on youtube during lunch break, and i already have michael's songs in rotating list in my mp3 while doing my lab analysis.

something in his songs could lift your spirit up. seriously, give it a listen. instead of feeling down and sleepy after lunch, i got all energetic in the lab humming man in the mirror while checking the leakage current characteristic. even when i'm walking with the way you make me feel plucked in my ears, it's hard not make a little skip or a prompt cool slide down the floor when nobody's looking.

before i know it, my job is done, and my colleague's job is done too. my hands must be unusually fast to keep with smooth criminal's beat. that's what music could do to you. have you seen those filipino prisoners that really got in sync dancing to the thriller? rapers and murderers got hand in hand trying to terrorize this poor lil' man-girl...

ok i still got some time left. maybe i'll go around checking if there's anybody else's jobs lying around to do. i'm already ready to play don't stop till you get enough...
